HANDS OFF MY BRIDE: Scarred Angels MC Page 12
Adam’s neighborhood was up and coming, but in the best way possible. Late on a Saturday night and the city streets weren’t packed or crowded, but they had some life to them. Bars and restaurants had their windows open and music and conversation bled into the street making everything feel more light and alive. Men and women smoked at an outdoor cafe and a young man strummed his guitar and hummed a tune as Dakota stepped off the bike. She took the helmet off and shook her loose hair, hoping the ride hadn’t done too much damage.
“This way,” Adam said, jerking his head to the left, but Dakota missed the closeness they shared on the bike, his strong body pressed against hers. So she reached out with her hand to find his, and was grateful when he took it, and squeezed, giving her a smile.
“So, I’m finally going to see your house,” Dakota said getting into step with him. “Should I be nervous?”
“I hope not. It’s at least clean, I can tell you that. My uncle was obsessed with housekeeping, and most of my chores involved mopping and dusting. But he did teach me that it’s worth the extra effort to have a clean house.”
“Seems like a good man.” Dakota said. They came upon a modern-looking Philadelphia row house, a white stone stoop leading up to a green door. The house was red brick and there were carefully tended plants growing outside; she wondered if Adam gardened.
Undoing about three different locks, Adam opened the door. An alarm started beeping and Dakota watched as he entered the code, re-arming the system and then locking the doors.
“You’re rather careful,” she said.
“I’m protecting precious cargo,” he answered.
They were in a small, but tasteful living room. The walls were painted white, and the floors were a dark hardwood. Adam had a red couch facing a large flat screen TV. Behind that room was the kitchen. Dakota could see a table with papers strewn across and a refrigerator and a small slice of backyard. Behind her was a set of steps that led to the second floor.
“Your house is very nice,” Dakota said as Adam began picking up a magazine that had been left on the couch.
“Well, my home theater is not nearly as nice as yours, but I like it.”
Dakota smiled and unzipped her jacket, handing it to Adam who hung it up.
“Do you want anything, a glass of water, a drink?”
“A glass of water would be great, and a drink would be great too, but...”
“What?” he asked.
“Would it be okay if I took a shower? I’m all gross from that parking garage,” she said, motioning to her legs, which were covered in dirt.
“Yeah, sure. It’s upstairs. I’ll show you.”
Adam led the way upstairs and as she walked, Dakota took a moment to survey the pictures on the walls. There was a young Adam with messy hair standing next to a bike, wrench in hand, smiling proudly. Another one of an older Adam standing with a bunch of men in matching leather jackets and beards, all staring intensely into the camera. She wondered how anyone could be both of those things at the same time. A happy smiling boy who likes to work with his hands, and a member of Scarred Angels, a bodyguard and muscle for hire.
Adam’s room was painted grey and there was a soft carpet on the floor. He had a large wrought iron bed made up with grey sheets. There was a dresser in the corner and the closet door was slightly open revealing its contents to Dakota. She wanted to go in there; she wanted to root around and figure Adam Mendel out. But politeness prevailed and she confined herself.
“Do you want something to wear tonight?” he asked and Dakota nodded. He pulled out a pair of sweatpants and a t-shirt to Tony’s Gym and laid them both on the bed.
Dakota could not stop staring at him. How could she have ever thought his large presence a burden or nuisance? He was so strong and smooth and confident. She felt so safe with him. She wasn’t nervous or afraid, which was odd considering what had happened less than an hour ago. But it was like she had given all of her fear to Adam and he was holding it for her, telling her that she didn’t have to be afraid when he was there because there was nothing he could not handle. He would always protect her.
“Why didn’t you call me?” Dakota asked and Adam froze. She didn’t say anything else. She just looked at him. She wasn’t afraid or worried about what he was going to say. It didn’t matter, she was with him, they were together, and that was all that mattered. She just needed to know why.
“I was told not to contact you,” Adam said.
“What? By whom?” Dakota asked.
“James Hastings. He said the contract was over and that we should delete all of your personal information and have no more contact since the contract was over. I tried to visit you in the hospital, but they wouldn’t let me, said I wasn’t family.”
“I didn’t know,” Dakota said. She could feel her heart breaking. She could see Adam being turned away at the hospital, being told not to speak with her anymore. “James shouldn’t have done that. I didn’t ask him to.”
“Why didn’t you call me?” he asked.
“When I didn’t hear from you…I just figured that the job was over and you were done. That it was just a one-time thing,” Dakota answered.
“That’s what I thought, too, and after what you said to the police...” Adam said, walking over to her and taking her hand in his, he squeezed it gently and looked down at Dakota. “I wanted to call you. I kept your number in my phone.”
“I lied to the police because it’s none of their business. You have to understand that if you want to spend time with me; people care about the details of my life. I don’t know why, but they do; news sites report on who I’m dating and it sucks. I have no privacy. I can’t afford to make mistakes. Besides, with what we had, the details seem so tawdry, but it wasn’t. It was special, to me anyway, and I didn’t want a bunch of gossip rags discussing it on the seven o’clock entertainment news.”
Adam chuckled and said, “Fair enough.” He leaned forward and kissed her, and Dakota fell into the kiss and his arms like a thirsty man falls into a lake. He swept her up in his arms, running his hands over her back and she brought her hand up to his face, caressing his cheek, and avoiding the places where he had been hit.
“Take a shower with me?” she whispered, her forehead pressed against his. He nodded and it was Dakota who took him by the hand and led him into the bathroom, closing the door behind them.
Adam ran the tap and turned to Dakota who was lifting off her dress, a task Adam was only too eager to help her with, pulling the dress over her head and tossing it aside. He went to remove his own shirt and winced involuntarily at the pain the movement caused in his ribs.
“Oh no,” Dakota said softly, running her fingers lightly over the bruises. “I’m so sorry you’re hurt.”
“It’ll heal,” he sighed as Dakota’s hands found their way to this belt. She quickly undid the clasp and unzipped his pants. Adam kicked off his shoes and took off his pants and boxers in one motion. He watched as she reached her arms around and undid her bra, letting the garment fall to the floor. Finally she stepped out her black panties and reached over with her hand to test the water, adjusting the temperature and then stepping inside.
She felt the warm water hit her skin, pour over her face and down her chest and back, massaging her and soothing her. When she opened her eyes, she could see Adam staring at her and she held her hand out, beckoning him to join her. He stepped into the warm shower, standing underneath the spray, letting the water hit him as steam fill the bathroom. Dakota leaned against him, putting her head against his chest, feeling the warm water pour over him and onto her. Adam stroked her arms with his hands, leaning down to kiss her on her cheek.
She looked up at him, and then their lips met. He kissed her deeply, pulling her close, her body pressed against his erection as their tongues mingled and Dakota moaned at his touch and leaned against him. She pulled away and gave him a smile as she reached for the soap. It smelled like spices, and something else – it smelled like Adam. Lathering the
bar up in her wet hands Dakota took great pleasure in running her soapy hands over his strong shoulders and well-defined abs. She brought the soap up and around his neck, massaging him where she felt tension, and then turned him around. She ran her hands up and down his back and then lower, allowing herself to caress his toned ass, making him shudder from the touch and turn around to face her. Dakota looked him in the eye and then brought her hands lower and lower, soaping up his lower stomach and then lower, her fingers wrapping gently around his penis and moving up and down. She watched as Adam closed his eyes and sighed, steadying himself against her shoulders.
She continued to glide her hands around his member, occasionally going lower and massaging his balls gently in her hands. But even though her touch was light and teasing, he grew quickly beneath her fingers, whispering her name with every touch. Finally he opened his eyes and smiled down at her. He kissed her as he took the soap from her, moving the lather up and down her arms, and then his strong hands were gently spreading the soap over her chest, taking her breasts in his hands and caressing them, running his fingers over her nipples and that sensitive area between her breasts. His slippery fingers glided over her skin, his touch tantalizing and tempting. He reached lower and massaged her stomach and then turned Dakota around.
He brought his hands up to her neck and began to massage her. His wet hands moved effortlessly over her skin while digging in and relaxing her muscles at the same time. Dakota sighed and leaned her head to the right as he leaned down to kiss her neck. She could feel his light stubble across her sensitive skin and she leaned into him as he kissed and nibbled and bit his way down her neck and across her shoulders. He pulled her back against him and she felt his erection on the small of her back, the sensation making her tremble with the memory of their last encounter.
Still facing away from him, Dakota leaned back onto him, and as he kissed her neck, she felt his hand caress her breast and then her belly and then lower as he stroked her inner thigh. Dakota moaned and leaned against him and was rewarded with his finger, sliding between and into her. She shuddered and gasped as his fingers grazed her sensitive inner flesh. He was slow and dedicated, his hand moving gently stroking up and down as she whispered yes and pressed back against him.
He moaned and bit her shoulder and whispered, “I want you.”
Dakota felt dizzy from heat of the Adam’s touch. She didn’t know up from down. All she knew was that she ached for him, her body craving his touch. The water had run all the soap from them, and they were clean and wet and warm. Adam turned off the water and stepped out, grabbing a towel. Dakota went to do the same, but he stopped her. He brought the towel to her skin and began to dry her off, running it up and down her legs and arms, over her breasts and her ass. The sensation of the soft towel on her skin made her shiver, and she watched as Adam dried himself off and gave her his hand to steady as she stepped out of the shower.
Her hand in his, he led her to the bedroom where he kissed her deeply, and his erection pressed against her stomach. He was taller than Dakota and she struggled to maintain her balance. As he pulled her against him, she was on her tiptoes, Adam practically holding her in the air. Then, smiling a wicked smile, he began to push her back until her butt was pressed against his dresser. He brought his hand up and grazed her cheek and then swept her up, holding her tiny frame in his arms, and sitting her down on top of his dresser.
The cool wood sent a shock through Dakota that was almost as strong as the shock of Adam picking her up so effortlessly. Putting a hand on each knee, Adam pulled her legs apart and moved himself between her. He kissed her as his erection pushed itself against her. Dakota wanted to feel him inside of her, and she took his penis in her hand and he grabbed her legs and lifted them up as she led him inside of her. She felt a shock as his member pushed against her walls, straining and stretching her. It took a moment for her body to adjust and Adam, always aware, went slowly at first, pushing into her and pulling out in even and slow motions.
It felt so good. Every time he entered her he seemed to find a way to go even deeper inside of her. Dakota was pushed back against the wall, Adam’s hands on her legs controlling her, controlling the thrust and the speed. But everything he was doing was right. His thrusts, when he entered her, were hitting that spot inside of her. Every time his penis brushed against it, Dakota moaned with pleasure, and, hearing her, Adam began to speed up thrusting into her faster and harder.
“Yes,” she cried, “yes please. It feels so good.” She could feel her orgasm growing, so tantalizing and teasing. She writhed her hips under Adam, encouraging him to touch her. As they moved together, their bodies worked towards the same goal. Dakota cried out and pushed against him, her orgasm growing until she was sure it was going to be too much, that it would be too powerful and she wouldn’t be able to control herself.
He pushed and she cried out and begged for more, encouraging him, saying anything that came to her mind, the filter portion of her brain having been turned off in the shower. With every thrust she got closer and closer, aware of every inch of him inside of her. She felt as it came to a crescendo as she writhed uncontrollably beneath him as his fast thrust pushed her further past anything she had ever known before. She was so close, she couldn't move, her every nerve ending on fire, all she could do was watch as Adam pushed into her, and then she cried out his name as her orgasm blasted through her, carrying her, forcing her body to convulse as she gripped his shoulders. Adam looked at her let out a loud moan as she felt him plunge deeply into her and he stayed close as she rode her orgasm until there was nothing left.
She had forgotten that she was on a dresser. When Dakota opened her eyes it took her a moment to remember where she was, but there was Adam’s face, leaning against her, still inside of her, taking deep breaths. Finally, he pulled himself out and Dakota stood shakily on her feet. But it was only for a moment. Adam’s bed was right there and together the two of them fell into it crawling up to the head and resting on the pillows.
“I missed you,” Adam said.
“Me or that?” Dakota asked with a giggle.
“Both,” Adam responded. They lay on their backs, their legs and torsos touching, holding hands on Adam’s chest.
Dakota looked at him, his eyes closed, his breathing deep and she thought about how lucky she was to have met him. As sleep overtook her, she could only wish they had met under better circumstances.
Dakota woke to Adam’s strong arm wrapped around her. The morning light was pouring through an open window and she could hear the soft sounds of birds chirping and children playing somewhere far away. She settled deeper into his embrace and felt his arm hold her tighter. His room was simple, but not in a bad way. It was clean and neat. There were framed photos of Adam and his friends on the wall with a copy of the approval for his club, mounted and framed. Dakota smiled at having a loan approval letter framed and hung on the wall. She realized she had never met anyone like Adam – someone who had truly come from nothing, worked for everything he had, and now was getting to enjoy his success. It was her dream. All of her charity work focused on poor and impoverished people, on giving them the chance at something better. But she still understood how hard it was for them, how much harder they had to work than she ever would.
Dakota turned over and looked at Adam’s sleeping face. There was light stubble on his cheeks and Dakota took her hand and stroked his cheek and he sighed.
“What time is it?” he mumbled, his eyes still closed.
“Early, only about eight thirty,” Dakota answered, kissing him on his forehead. “Go back to sleep.” His breath became deep and even almost instantly. Dakota smiled at how easily he could fall back asleep. But she was too awake for sleep to claim her.
Her mind was already racing. She hadn’t told anyone what had happened yet, not the police or her father. Part of her didn’t want to. She didn’t want to reopen the investigation. Everything had become easier since they had closed it. Dako
ta could drive herself around and, even more importantly, her father had stopped worrying. He was still recovering and she didn’t want this to cause him any stress. He still looked so weak and feeble when she visited him in the hospital.
Carefully she pulled herself away from Adam and out of the bed. Their clothes were still in piles on the bathroom floor as Dakota took a moment to look at herself in the mirror. Falling asleep with her hair wet had resulted in the nest of hair currently on top of her head, and she used some water and Adam’s brush to try to contain it. When she was out of the bathroom, Adam was still asleep, and Dakota didn’t want to wake him. He needed his rest; he was still recovering from the injuries he got from protecting her. So on her own she went back downstairs. As she walked, Dakota appreciated his house. It was on a small side street and his least-facing living room was filled with sunlight. The windows were open, making his entire house bright and airy. Dakota couldn’t really open her windows in her apartment. She was too far up and she didn’t realize how much she missed the fresh air until that moment.

Request:
Copy the lines further down from the one with "separate molecules)" on.

Material:
Partners for CC(=O)OC(C)=C=O: lowest calculated barriers found (gas phase, no zero-point energy; relative to separate molecules)

formic acid: CC(=O)OC(C)C(=O)OC=O, barrier 43 ± 2 kJ/mol, ΔE -149 ± 2 kJ/mol
hydroxyborane: CC(=O)O/C(C)=C/OBO, barrier 54 ± 3 kJ/mol, ΔE -272 ± 3 kJ/mol
boron trifluoride: CC(=O)C(C)(OB(F)F)C(=O)F, barrier 97 ± 4 kJ/mol, ΔE -96 ± 4 kJ/mol
methyl vinyl ether: CO[C@@H]1C[C@@](C)(OC(C)=O)C1=O, barrier 144 ± 9 kJ/mol, ΔE -135 ± 2 kJ/mol
hydrogen cyanide: C=NC(=O)C(=C)OC(C)=O, barrier 173 ± 3 kJ/mol, ΔE -94 ± 3 kJ/mol


Calculated reactions, lowest barriers found (gas phase, electronic energies; relative to separate molecules; ±0.7 kcal/mol)

Start: CC(=C=O)N(C)C.O=CO
- C=C(C(=O)OCO)N(C)C: activation energy 47.8 kcal/mol; ΔE -21.3 kcal/mol  (addition)
- CN1CC(=O)C1(C)C(O)O: activation energy 59.9 kcal/mol; ΔE -14.7 kcal/mol

Reply:
Partners for CC(=O)OC(C)=C=O: lowest calculated barriers found (gas phase, no zero-point energy; relative to separate molecules)

formic acid: CC(=O)OC(C)C(=O)OC=O, barrier 43 ± 2 kJ/mol, ΔE -149 ± 2 kJ/mol
hydroxyborane: CC(=O)O/C(C)=C/OBO, barrier 54 ± 3 kJ/mol, ΔE -272 ± 3 kJ/mol
boron trifluoride: CC(=O)C(C)(OB(F)F)C(=O)F, barrier 97 ± 4 kJ/mol, ΔE -96 ± 4 kJ/mol
methyl vinyl ether: CO[C@@H]1C[C@@](C)(OC(C)=O)C1=O, barrier 144 ± 9 kJ/mol, ΔE -135 ± 2 kJ/mol
hydrogen cyanide: C=NC(=O)C(=C)OC(C)=O, barrier 173 ± 3 kJ/mol, ΔE -94 ± 3 kJ/mol


Calculated reactions, lowest barriers found (gas phase, electronic energies; relative to separate molecules; ±0.7 kcal/mol)

Start: CC(=C=O)N(C)C.O=CO
- C=C(C(=O)OCO)N(C)C: activation energy 47.8 kcal/mol; ΔE -21.3 kcal/mol  (addition)
- CN1CC(=O)C1(C)C(O)O: activation energy 59.9 kcal/mol; ΔE -14.7 kcal/mol